
Hire Power: Top Recruiting Tips

Here are super ways to win the high-stakes competition to recruit top talent.

The past couple of months have been busy ones for Janine Cremers. The vice president for human resources at Seattle-based ePartners Inc. has tendered job offers to 25 prospective employees during that time. And she still has another 40 to 50 positions to fill.

Like executives at many other Microsoft partner companies, Cremers sees no relief from those sorts of numbers. With a tightening job market increasing the competition for fewer candidates, she expects to be scrambling for the foreseeable future.

"It's going to be tough because we, like everyone else, are looking for A+ talent with lots of experience," says Cremers, whose consulting firm is a Microsoft Gold Certified Partner. "Unfortunately, the people we're interested in are getting multiple job offers. They're not sitting by the phone, waiting for it to ring."

These days, stories about the future of employee recruitment often come with headlines that seem more suited to describing the latest horror movie at the local multiplex. Words and phrases such as "crisis," "black hole" and "crash" add a sense of approaching doom to the substantial gloom companies already face as they seek qualified recruits to fill a growing list of jobs.

But there's evidence that you shouldn't lose faith. Although it's clear that a recovering U.S. economy, combined with the approach of unforgiving demographic realities, will make it harder to fill those empty desks and cubicles, employment experts say the task won't be impossible for companies that take steps today to prepare for tomorrow's employment wars.

Creative Approach
For Cremers and others like her, that means a more creative, aggressive form of recruitment, including offering options to job candidates seeking perks beyond paychecks. One example: the opportunity to telecommute (an activity that Cremers can speak to directly; she works at home three days a week). "You can't compete with just a good compensation package," she says. "People are now interested in other aspects, especially the work-life balance."

While companies in almost every industry will find themselves competing to hire the best job candidates, software and IT services companies are among those most likely to face the greatest talent shortages -- and the fiercest battles.

In fact, many employment experts agree that the hiring crunch is already upon us. With the economy growing slowly but steadily, the nation's unemployment rate was at 4.7 percent in January 2006, the lowest level since August 2001. Companies that imposed hiring freezes during the recent recession are now filling vacancies and adding new positions. The 4 million jobs that the U.S. Department of Labor says has been added nationwide over the past two years speak to the fact that it's quickly becoming a jobseekers' market.

"Employers are finding it harder to get the people they want, and employees are finding more freedom to look for jobs and dictate what it is they want," says John A. Challenger, CEO of Challenger, Gray & Christmas Inc., a Chicago-based employment consulting firm.

Such trends are expected to continue into the next decade, creating the possibility of worker shortages at both the high and low ends of the job market. The numbers clearly speak to the difficulties ahead.

The U.S. Bureau of Labor Statistics predicts that the U.S. economy will create 18.9 million new jobs by 2014, an increase of 13 percent over 2004 levels. But that's only part of the picture. The bureau estimates that there will be 54.7 million total job openings during that same period. That breathtaking number includes both those newly minted positions and the spots being left behind by retiring baby boomers -- that huge cohort of Americans born between 1946 and 1964.

Bottom line: The 77 million baby boomers, who will begin to reach traditional retirement age in 2010, are followed by only 44 million Generation Xers, generally defined as those Americans born from the mid-1960s through the 1970s. Those numbers have long-term implications for the job market no matter how the nation's economy fluctuates in the coming years.

"What you're seeing in the job market now is the normal part of the business cycle," says John Dooney, manager of strategic research for the Society of Human Resources Management (SHRM), an Alexandria, Va.-based professional association. "But over time, as the demographics change, it's going to be a much more systemic problem."

And don't expect that overseas outsourcing will reduce the competition for skilled employees in this country. The Association for Computing Machinery, a New York City-based coalition of academic, government and industry officials, recently reported that while some 2 percent to 3 percent of American IT jobs are moving to India, China and other overseas locations every year, overall growth in the field means that the number of workers needed at home should still easily outpace the exports.

The math to be derived from these projections is simple and unpleasant. More jobs to fill minus fewer potential employees to fill them equals tremendous competition among growing businesses.

Obviously, the employment-war winners will be the companies who best learn how to compete for top talent. That requires some attitude adjustment, especially among hiring managers. Often, Dooney says, those managers are stuck in the mindset of the 1980s, a time when they were entering a tight and competitive marketplace where employers had the pick of the field.

7 Tips for Highly Effective Hiring

Following is some additional advice for recruiting top talent:

1. Recognize the new reality. When it comes to hiring, we’re now in a buyer’s market -- and it’s the job-seeker, not the employer, who’s doing the buying.

2. Start early. Offer internships or develop other programs with local colleges -- and even high schools -- to connect with potential future employees. If you’re a small employer, consider banding together with other partners to launch such efforts.

3. Sell yourself. Push your human resources department to market your company to job candidates the same way you market your products or services to prospective customers. Promote it accordingly not just to prospective hires, but also throughout the industry.

4. Use the grapevine. When you’ve got a specific job opening, let the channel know. Post messages in online forums or tell your peers in person in events such as TS2 meetings and the annual Worldwide Partner Conference. You never know: Someone may know someone who’s an ideal candidate.

5. Share information. Hiring managers regularly interview applicants who, while highly qualified, aren’t quite right for the jobs in question but might fit in well elsewhere. Encourage non-competing partners to steer good prospects your way, and do the same for them.

6. Ask your PAM. Microsoft Partner Account Managers are plugged into many different companies; yours may know, for instance, of a laid-off specialist who’s seeking a new job or a recent retiree interested in part-time consulting work.

7. Emphasize retention. Replacing employees wastes money, time and energy. -- F.B.

Networking Tools
The first step into this brave new world is realizing that the days of trolling for qualified job applicants through newspaper ads and job fairs are over. Companies can no longer wait for responses to old-fashioned, haphazard systems that rely on job seekers coming to them. Instead, the most competitive now keep tabs on and reach out to potential hires through a variety of sources from to outsourcing companies offering specialized contract workers. Some even use in-house databases to track the recognized talent in the field. These systems act as virtual proud parents, automatically collecting data on an individual's career path that can be accessed anytime a manager or HR department has a hot opening to fill quickly.

Karl Muhlbauer, manager of recruiting for Insource Technology Corp., a Houston-based Microsoft Gold Certified Partner specializing in system design and implementation, visits social and professional networking Web sites, such as, to find talented people who aren't even necessarily looking for jobs. "These sites don't give you individual resumes, but they do give you an overall profile of what these people have done," he says. "It's another tool in the tool box."

Meanwhile, keep in mind that many top candidates may have already scoped you out by talking with your own workers. Leigh Branham, founder of Keeping the People Inc., an Overland Park, Kan., employment consulting firm, recommends that companies take advantage of such networking to entice top applicants.

"Your employment plan is communicated through your workforce," Branham says. "Your reputation is your brand, and your reputation is being built by word-of-mouth when workers from different companies gather at backyard barbecues."

Many companies already take advantage of this grassroots networking by encouraging existing employees to steer good prospects their way. As they did during the heady Internet bubble days of the 1990s, many companies are again offering employees cash incentives for bringing new workers into the fold. For instance, ePartners encourages employees to recruit their talented friends, offering them bounties ranging from $1,500 to as much as $10,000 for hard-to-fill jobs.

The days of trolling for qualified job applicants through newspaper ads and job fairs are over. Companies can no longer wait for responses to old-fashioned, haphazard systems that rely on job seekers coming to them.

There are other ways to encourage networking. Cisco Systems Inc., a veteran of the 1990s Silicon Valley employee wars, has used a link on its main Web site, labeled "Make Friends @ Cisco," that encourages potential recruits to contact a list of the San Jose, Calif.-based company's employees to find out what their working lives are like.

Tamara Erickson, executive officer of Concours Group, a consulting firm with offices in Kingwood, Texas, and Watertown, Mass., says efforts like Cisco's point to the need for firms to sell themselves to potential employees.

"The future HR department will have to have marketing skills as good as the company's marketing department," says Erickson, co-author of the just-published book Workforce Crisis: How to Beat the Coming Shortage of Skills and Talent (Harvard Business School Press, 2006). She and others say such company branding efforts aren't just important for attracting applicants, but making sure that new employees -- who cost a bundle to recruit and train -- will stay with you, an effort that should begin during the job interview.

"Too often, there is not enough frank talk from both sides of the table," Branham says. A serious applicant may want a job so badly that he or she doesn't ask about potentially negative aspects. Meanwhile, the interviewer doesn't offer any such insights for fear of losing a highly qualified candidate.

That lack of candor can lead to a new employee's quick departure -- and the additional expense and bother of finding a replacement. "It's better to lose them up front with a realistic job preview," Branham says. [The next installment in RCP's management series will cover employee retention. -- Ed.]

In defining your company's "brand" of employment, experts encourage you to consider new options to attract the often-choosy best job candidates into your fold. That can mean changing your staffing policies and job definitions so that you can accommodate contract workers, telecommuters and -- one of the biggest potential labor sources out there -- baby boomers who might opt for something more than retirement and less than a full-time job.

To attract the most desirable candidates of any age, companies must look beyond the traditional in-the-office, 9-to-5, Monday-through-Friday model, Erickson says. "A lot of people don't want to be traditional employees -- the younger for philosophical reasons and the older for lifestyle reasons," she says. "Part of the message now is, 'Think outside the box and make the concessions necessary to tap into those new realities.'"

The Boomer Benefit
Nowhere is the challenge to think creatively greater than when it comes to those baby boomers. Employment experts admit that no one is sure exactly what this massive population will do as its members reach retirement age. But there's great potential for them to be the salvation for the tight job market -- especially in terms of retention.

George LaVenture, president of Trinity Consulting Inc., a Microsoft Gold Certified Partner based in Marlboro, Mass., has already brought in semi-retired boomers to work on special projects, augmenting Trinity's 10-person work force.

"It gives me access to tremendously talented, experienced people without having to worry about the overhead of benefits and taxes," says LaVenture, whose company specializes in designing and implementing database and messaging systems. "They get to work on a project they enjoy and we get to bring talent to our clients. All three parties win."

Erickson recommends that companies begin developing strategies to retain their own boomer-age employees in different roles, or even hire boomers part-time after they retire from competing businesses. "Companies are going to need these people and these people are going to want to do something," she says. "The question will be: Can companies come up with jobs that are appealing to the baby boomers?"

All these new strategies leave no doubt that the world of employee recruitment and hiring is shifting rapidly. Your success will be determined by how well you deal with these changes as opportunities rather than crises.

"People are accepting this new world conceptually, but many are still wrestling with putting it into perspective," Erickson says. "The bottom line for success is to realize that you are going to have to accommodate a lot of new perspectives on what a job is. The ones who surrender to this idea are the ones who will succeed."


[To do]
How many lines below contain "electronic"?

[Input]
Computed reactions, easiest found (electronic energies, gas phase; reactants and products apart; closed-shell steps only)

CC(C)(C)C(N)(O)CN
  CC(C)(C)C(=O)CN.N   activation energy 155 ± 3 kJ/mol, ΔE = +35 ± 3 kJ/mol
  CC(C)(C)C(N)=O.[CH2-][NH3+]   activation energy 216 ± 3 kJ/mol, ΔE = +273 ± 3 kJ/mol
  CC(C)(C)C(=N)CN.O   activation energy 228 ± 3 kJ/mol, ΔE = +54 ± 3 kJ/mol
  CC(C)C.NCC(N)=O   activation energy 334 ± 3 kJ/mol, ΔE = -9 ± 3 kJ/mol
  CC(C)C.N=C(O)CN   activation energy 400 ± 3 kJ/mol, ΔE = +42 ± 3 kJ/mol


CB1CC(C)O1.N/C(F)=C\N=O
  CB1O[C@H](C)[C@@H]1[C@@](N)(F)/C=N\O   activation energy 173 ± 4 kJ/mol, ΔE = -110 ± 4 kJ/mol
  CB1O[C@H](C)[C@H]1[C@](N)(F)/C=N\O   activation energy 178 ± 4 kJ/mol, ΔE = -112 ± 4 kJ/mol


N#CCCC(N)O
  N.N#CCCC=O   activation energy 164 ± 2 kJ/mol, ΔE = +48 ± 2 kJ/mol
  N#CCCC=N.O   activation energy 236 ± 2 kJ/mol, ΔE = +55 ± 2 kJ/mol
  N#CC/C=C/N.O   activation energy 250 ± 2 kJ/mol, ΔE = +65 ± 2 kJ/mol
  N=C1CCC(N)O1   activation energy 275 ± 2 kJ/mol, ΔE = -10 ± 2 kJ/mol
  N=C1CCC(O)N1   activation energy 291 ± 2 kJ/mol, ΔE = -20 ± 2 kJ/mol
  CCC#N.NC=O   activation energy 314 ± 2 kJ/mol, ΔE = +1 ± 2 kJ/mol
  CCC#N.N=CO   activation energy 416 ± 2 kJ/mol, ΔE = +46 ± 2 kJ/mol


C=C=C1OC/C(=C/F)CC1=C
  C=C1CC(=C)C(F)C(=C)C1=O   activation energy 162 ± 3 kJ/mol, ΔE = -165 ± 3 kJ/mol


CC(=O)C(N)(O)CC(F)(F)F
  CC(=O)C(=O)CC(F)(F)F.N   activation energy 178 ± 3 kJ/mol, ΔE = +54 ± 3 kJ/mol
  C[C@]1(O)O[C@@]1(N)CC(F)(F)F   activation energy 210 ± 3 kJ/mol, ΔE = +73 ± 3 kJ/mol
  CC(=O)/C(N)=C/C(F)(F)F.O   activation energy 241 ± 3 kJ/mol, ΔE = +49 ± 3 kJ/mol
  CC(=O)C(=N)CC(F)(F)F.O   activation energy 247 ± 3 kJ/mol, ΔE = +55 ± 3 kJ/mol
  C=C(O)C(N)(O)CC(F)(F)F   activation energy 309 ± 3 kJ/mol, ΔE = +56 ± 3 kJ/mol


C=C(N)/C(N)=N\C(C)CC
  C=C(N)C(=N)NC(C)CC   activation energy 196 ± 3 kJ/mol, ΔE = -14 ± 3 kJ/mol
  CCC(C)/N=C(/N)C(C)=N   activation energy 277 ± 3 kJ/mol, ΔE = -11 ± 3 kJ/mol
  C=CN.CCC(C)N=C=N   activation energy 376 ± 3 kJ/mol, ΔE = +100 ± 3 kJ/mol


CC/C(C#COC)=N/C
  C=NC(=C=COC)CC   activation energy 162 ± 3 kJ/mol, ΔE = -16 ± 3 kJ/mol
  CC/C(=N/C)C(C)=C=O   activation energy 228 ± 9 kJ/mol, ΔE = -164 ± 3 kJ/mol
  CCC(=C=C1CO1)NC   activation energy 351 ± 3 kJ/mol, ΔE = +37 ± 3 kJ/mol
  CCC1=C=C(OC)CN1   activation energy 373 ± 3 kJ/mol, ΔE = -14 ± 3 kJ/mol


O[C@H]1[SiH2]CC[C@@H]2C[C@@]21Cl
  O[Si@H]1CC[C@@H]2C[C@]2(Cl)C1   activation energy 235 ± 3 kJ/mol, ΔE = -186 ± 3 kJ/mol
  CC1=C(Cl)C(O)[SiH2]CC1   activation energy 276 ± 9 kJ/mol, ΔE = -40 ± 3 kJ/mol
  Cl[C@@]12C=[SiH]CC[C@@H]1C2.O   activation energy 277 ± 3 kJ/mol, ΔE = +121 ± 3 kJ/mol
  Cl.O[C@H]1[SiH2]CC[C@@H]2C=C21   activation energy 291 ± 3 kJ/mol, ΔE = +189 ± 3 kJ/mol
  Cl[C@@]12CCCC[SiH2][C@@H]1O2   activation energy 319 ± 3 kJ/mol, ΔE = +9 ± 3 kJ/mol
  O=C[C@@]1(Cl)C[C@H]1CC[SiH3]   activation energy 361 ± 3 kJ/mol, ΔE = +50 ± 3 kJ/mol
  O=C[SiH2]CC[C@@H]1C[C@H]1Cl   activation energy 401 ± 3 kJ/mol, ΔE = +68 ± 3 kJ/mol


NC(O)(CO)CF
  N.O=C(CO)CF   activation energy 157 ± 2 kJ/mol, ΔE = +52 ± 2 kJ/mol
  N/C(=C\O)CF.O   activation energy 251 ± 2 kJ/mol, ΔE = +61 ± 2 kJ/mol
  N=C(CO)CF.O   activation energy 256 ± 2 kJ/mol, ΔE = +61 ± 2 kJ/mol
  F.NC(=O)CCO   activation energy 289 ± 2 kJ/mol, ΔE = -56 ± 2 kJ/mol
  F.NC1(CO)CO1   activation energy 299 ± 2 kJ/mol, ΔE = +108 ± 2 kJ/mol
  CF.N=C(O)CO   activation energy 379 ± 2 kJ/mol, ΔE = +63 ± 2 kJ/mol

[Result]
1